Katie Lieberman is an Alliance for a Better Utah board member.
Utah lawmakers are clearly out of touch with Utah voters when it comes to suicide prevention. This fact is more evident than ever this legislative session wherein for the third year in a row, despite broad support from communities and stakeholders across the state (even the Republican members of our federal delegation), lawmakers appear poised to kill HB 229, Extreme Risk Protective Order (ERPO) yet again. For those like myself in the field of mental health care and desperate to tackle Utah’s alarming suicide epidemic, the loss of this bill again this session is a devastating blow to the care we know Utah community members desperately need.
For those unfamiliar with ERPO, this bill provides the option for a concerned family member or domestic partner to petition for the temporary removal of a firearm if an individual is deemed high risk for suicide, homicide or is incapacitated from decision-making. The bill has over two decades of data validating its efficacy and has demonstrated clearly that 2nd Amendment protections are not compromised. ERPO’s have been passed in 13 states with several others poised to pass this legislation in 2020.
Within states that have passed ERPO bills, research shows a reduction in firearm suicides of around one in 1 in 10. That means that for every 10 ERPO’s granted, a life is saved. As a mental health professional, research has clearly shown that over 90% of people who survive a suicide attempt do not go on to die by suicide – even if they attempt suicide by another means. In other words, suicide attempts are often made in impulsive, vulnerable moments that will not be repeated if the attempt fails. In the case of firearm suicide danger, however, the vast majority of those who attempt suicide via this lethal means will indeed complete suicide. Hence, the pause between imminent risk and access to firearms is crucial. This is the delta where ERPO seeks to intervene.
What follows is simulation data that someone left in the page.
____________
Loss of isocyanic acid, calculated barrier and reaction energy (electronic energies, gas phase; products apart; closed-shell steps only; machine-learned potential, ±0.6 kcal/mol)

barrier, reaction energy in kcal/mol
N#COC(=O)C1CCO1>>N=C=O.O=C=C1CCO1  46  18
O=C1N[SiH2]CO1>>C1O[SiH2]1.N=C=O  57  45
CC(C)=C(OC#N)C(Cl)CN>>CC(C)=C=C(Cl)CN.N=C=O  47  3
CC=C=C(S)OC#N>>CC=C=C=S.N=C=O  25  -17

* * *

Computed reactions, easiest found (electronic energies, gas phase; products apart)

COC(C)(C)/N=C(\F)CCO
- C=C(F)NC(C)(C)OC.C=O: Ea = 164 ± 3 kJ/mol, energy change +116 ± 3 kJ/mol
- C=O.CC(C)=NC(F)CCO: Ea = 210 ± 3 kJ/mol, energy change +73 ± 3 kJ/mol
- COC(C)(C)NC1(F)CCO1: Ea = 235 ± 3 kJ/mol, energy change +37 ± 3 kJ/mol
- C=C/C(F)=N/C(C)(C)OC.O: Ea = 256 ± 3 kJ/mol, energy change +49 ± 3 kJ/mol
- C=C(C)/N=C(\F)CCO.CO: Ea = 292 ± 3 kJ/mol, energy change +82 ± 3 kJ/mol
- C=O.COC(C)(C)/N=C(/C)F: Ea = 395 ± 3 kJ/mol, energy change +73 ± 3 kJ/mol
CCC(Br)(CO)C(=S)C#CF
- CC[C@]1(Br)CO[C@]1(S)C#CF: Ea = 213 ± 3 kJ/mol, energy change +62 ± 3 kJ/mol
- C=O.CC/C(Br)=C1\S\C1=C/F: Ea = 247 ± 3 kJ/mol, energy change +32 ± 3 kJ/mol
- CCC1(Br)CO/C(=C\F)C1=S: Ea = 264 ± 9 kJ/mol, energy change -167 ± 3 kJ/mol
- CC[C@]1(Br)CO[C@H](F)C2=C1S2: Ea = 293 ± 3 kJ/mol, energy change -8 ± 3 kJ/mol
- CCC1(Br)COC(F)=C=C1S: Ea = 296 ± 4 kJ/mol, energy change -33 ± 3 kJ/mol
- OCC1(Br)CCC(F)=C=C1S: Ea = 323 ± 3 kJ/mol, energy change -46 ± 3 kJ/mol
- C=O.CCC(Br)C(=S)C#CF: Ea = 420 ± 3 kJ/mol, energy change +90 ± 3 kJ/mol
____________
-- end --
Many point to the fact that if a person in acute suicidal risk simply seeks help, they will receive behavioral services and do not need ERPO intervention. But, what about those that don’t make it to offices like mine for mental health care? The challenge for my colleagues and myself is that many vulnerable and dangerous circumstances emerge for individuals who are not seeking care and do not intend to seek care. In these circumstances, concerned family members have an impossible challenge where no intervention is currently available. This is the space where HB 229, Extreme Risk Protective Order (ERPO), would offer a pathway to a life-saving intervention.
If ERPO were to pass, when I receive calls from family members in crisis, I can offer a solution. I could have given hope last year to the mother of a combat veteran who’s adult son was a high-risk suicidal depression or to the father of a son struggling with drug-induced psychosis who had access to firearms at home. Both had justifiable reasons to panic about the safety of a loved one and I had nothing to offer. However, with ERPO, not only would a path be available for individuals in crisis, but data also shows that 44% of ERPO respondents who had not previously received behavioral health services were able to receive care as a result of this intervention.
Utah climbed to the notorious distinction of number 5 in the nation in 2019 for death by suicide. One can’t help but wonder how many additional lives will be needlessly ended before Utah lawmakers prioritize the lives of our community members over political misinformation and powerful lobbyists disconnected from the will of the people.
Katie Lieberman is an Alliance for a Better Utah board member.